Input:
Easiest reactions found, calculated (gas phase, no zero-point energy; products apart)

reaction, barrier, reaction energy (kcal/mol)
CC1=CNNC1F>>Cc1cn[nH]c1.F,22.7 ± 0.5,-18.8 ± 0.5
CC1=CNNC1F>>C[C@@]1(C=N)N[C@@H]1F,56.4 ± 2.1,4.7 ± 0.5
CC1=CNNC1F>>CC(F)(C=N)C=N,56.7 ± 0.5,-8.5 ± 0.5
CC1=CNNC1F>>CC(C=N)C(=N)F,57.4 ± 2.1,-16.6 ± 0.5
CC1=CNNC1F>>C[C@@H]1C=[NH+][N-][C@H]1F,58.9 ± 0.5,14.3 ± 0.5

-----

Isomers by computed energy, kJ/mol (gas phase, electronic energies; best shapes found; ±4 kJ/mol)

| isomer | energy |
|---|---|
| NCC(=C=O)c1ccc(F)cc1 | 0 |
| O=C=C1CNC2CC(F)=CC=C12 | 87 |
| O=C=C1CN[C@@H]2C=C(F)C=C[C@@H]12 | 134 |

-----

Calculated reactions, lowest barriers found (electronic energies, gas phase; products apart; ±0.6 kcal/mol)

From O=C=C(Cc1ccco1)c1ccco1
- O=C1[C@H]2C=C[C@@]3(C[C@@]13c1ccco1)O2: activation energy 50.4 kcal/mol, ΔE = 41.5 kcal/mol
- O=C1C2=C3OC=C[C@H]3[C@@]3(C2)OC=C[C@@H]13: activation energy 88.7 kcal/mol, ΔE = 61.3 kcal/mol

* * *

From CS(=O)CC(S)=C=O
- C=C(S)C(=O)OSC: activation energy 19.0 kcal/mol, ΔE = -17.8 kcal/mol
- [CH2-][S+]1CC(S)C(=O)O1: activation energy 42.1 kcal/mol, ΔE = -3.9 kcal/mol
- C=C(S)C=O.C=S=O: activation energy 45.7 kcal/mol, ΔE = 12.2 kcal/mol
- C[S+](O)/C=C(/S)[C-]=O: activation energy 48.8 kcal/mol, ΔE = 25.7 kcal/mol
- [CH2-][S+](O)CC(S)=C=O: activation energy 51.1 kcal/mol, ΔE = 28.4 kcal/mol
- C[SH+]/C=C(/S)C(=O)[O-]: activation energy 55.9 kcal/mol, ΔE = -3.7 kcal/mol
- CS/C=C(/S)C(=O)O: activation energy 62.5 kcal/mol, ΔE = -38.5 kcal/mol

To do:
Write out the line further up that has "kJ/mol)".

Result:
Isomers by computed energy, kJ/mol (gas phase, electronic energies; best shapes found; ±4 kJ/mol)

Wednesday, November 10, 2010

Keep 'em separated

Two letters today! And no thematic relationship between them.

First, a teenage girl in Dear Abby writes in about her boyfriend's odd request.
My boyfriend is pressuring me to take his camera cell phone with me into the girls' locker room and take pictures of the other girls with little or nothing on. He says it has always been a "fantasy" of his, and that if I really love him I'll help him fulfill his fantasy.

He promises to keep the pictures secret and says that what the other girls don't know won't hurt them. He offered to do the same for me and take pictures in the boys' locker room, but I'm not interested. I know it would be wrong to do it, and I wouldn't want someone secretly taking pictures of me.

He hinted that if I refuse he will look for another girl who will. I'm scared of losing him because I'm not much to look at, and he's the only boy who has ever shown any interest in me. I know you're not going to tell me to go ahead and do this, so I'm not sure why I'm writing, but I would appreciate any advice you can give me.
At least she acknowledges that she knows what Abby's answer will be. And we already know that we will agree, which is always disappointing to us. We like to be contrary.

Abby says:
I'm glad you wrote. If you do what this boy is pushing you to do, you could be thrown out of school. He will not be able to resist the urge to show the pictures to his friends - and possibly put them on the Internet. It would be a huge invasion of privacy and a breach of trust, and regardless of what he says, it will NOT bring you closer together.

If he truly cared about you, he would never ask you to do something that could get you into serious trouble. You could be accused of creating and distributing pornographic material, and there could be legal liability. The penalty you would pay isn't worth the "interest" he's showing in you. Run!

Lulu: So... I guess I disagree that it would be impossible for him to resist posting the photos on the internet. He's just going to masturbate to them. But it's still not okay to take pictures of girls in states of undress without their consent.

Ashley: Yeah.

Lulu: Also, how exactly is she planning to get away with photographing girls in the locker room? "Oh it's okay... I'm a girl."

Ashley: You pretend to be texting or something. It's hard to tell when a cell phone is pointed to take a picture.

Lulu: Mine makes a CLICK noise.

Ashley: You can turn that off.


Ashley: Not that I know.

Lulu: Okay. Well, even if you don't think you'll get caught, it's pretty immoral and it seems like self-respect demands that you decline, EVEN IF you are ugly and your boyfriend is hot. Opposing viewpoint???

Ashley: Nope, I got nothing.

For the next letter, we advance to grownups in the workplace with today's Love Letters.
I had been dating a guy for about a year and we talked about moving in together when my lease was up this winter. He got scared back in August and decided that he needed to take a step back. Which is fine. We're both 27 and I'd rather him be sure than not sure. Granted, we've talked every day since his decision to take a step back, and we see each other on occasion. Although at times it doesn't seem romantic, I still have a little bit of a flame flickering for him. ...

Friday night he met me for a drink and a movie. The conversation over the drink was great. Things seemed to be going well and I was hopeful that we might be taking a step back in the right direction. I decided not to get my hopes up and talked myself into letting things progress naturally. Why push the subject if there's no subject to push yet, right? The drive home was also great and we talked about when we could see each other again. He was very active in communicating the rest of the weekend, which surprised me a little.

Fast forward to Monday morning. So he IMs me from "ABC Company," where he works, and we chat throughout the day. We made plans for the next week and mentioned an event he thought we would both like to attend in December.

Then, shortly after lunch, he told me he was interested in my company, "XYZ Company," which is ironically down the road from ABC. Needless to say, I felt like I was punched in the stomach. I know how miserable he is at ABC and that he would like it at XYZ. So I told him I would pass on his resume to the HR Director. He said he would put together his resume this week and send it over to me to pass along.

Here's what I'm thinking -- that this is the end of the chances of us getting back together. Do office romances really work in the long run? So what should I do? Do I actually pass along his very qualified resume or do I lie and say we're on a hiring freeze and continue on with our current situation? I know it sounds selfish if I lie but do I consider my feelings or his? What a mess.

Ashley: Here's the thing. You have to separate your work life from your relationship life. The question isn't how she would feel if he were working at XYZ, it's whether XYZ would benefit from having him work for it. There are people i would absolutely recommend to jobs that I would refuse to interact with socially. Is he a good worker? Then recommend him. I guess it's kind of a reverse way of thinking, but i think you're helping the company more than the guy. At least that's how I view recommendations.

Lulu: Out of curiosity, would you refuse to pass along the resume of someone who is kind of a slacker even if you do want to work with them?

Ashley: Absolutely.


Lulu: Not that... that's... relevant.

Ashley: It's actually a simple question. Do you think the company would benefit from that person? Then recommend.

Lulu: Yeah, she's focusing on the wrong parts of the question. The office romance thing is moot. He wants to just be friends and/or coworkers. The relationship is over.

Ashley: Oh, definitely.

Okay, so the official answer: Meredith agrees that she needs to separate work like and love life, but she advocates a different approach.
I wouldn't worry about an office romance at the moment because I'm not quite sure you're in an out-of-office romance. Are you still together? How would you define your relationship, SBAR&MHP?

You have to be selfish. But you also have to be honest. Tell Mr. I'm-taking-a-step-back that you're a bit confused about the status of your relationship and that having him in an office down the hall won't help. He's more than welcome to apply for a job at ABC Company, but he shouldn't be asking you to facilitate. You're doing a lot for him -- stepping back, stepping forward, being a friend, being more than a friend. Let's be honest -- it hurts, right? Can he consider your feelings for a few minutes or more?
Ashley: I do agree that he's using her.

Lulu: For sure. Stepping back was breaking up, and it's awfully suspicious that he got friendly right before he asked for a favor. He does not want to get back together. He wants a job. He has trouble separating work and personal, too.

Ashley: But i don't necessarily think that's a deal breaker for recommending him. He's using her like an acquaintance. She's part of his network! I would also take an acquaintance to dinner and then ask for a favor.

Lulu: But it's unfair if he made it look like he was maybe getting back with her so she would view him more favorably. He probably knows she hopes to get him back.

Ashley: Does he? Maybe she just read into it. Either way, it doesn't affect her recommendation. He can be a good worker even if he's kind of an asshole.

Lulu: Though hopefully she won't have to work with him closely if she is still getting over the breakup.

Ashley: I guess she could always ask him for a referral to ABC in that case.

Lulu: Swapsies!


  1. What is SBAR&MHP? Don't just make up acronyms because the cools kids are doing it, Meredith. That is so DFS.

    Back to the first letter! Pictures of the girl's locker room has always been a fantasy of his? Get in line behind everyone, Creepy McActsonit. And trying to convince your ugly girlfriend to do it just shows a lack of sack. No respect at all. Going from getting to see two boobs down to none at all is a fitting punishment for this grotesque overreach.

    On the second letter, I am in disagreement with Ashley kinda! I don't think you entirely need to separate your personal and work lives - maybe in an ideal world the fact that somebody is good at their jobs would be enough for me to recommend them, but if I am going to have to spend a big chunk of my waking life in proximity to somebody, I'm not recommending them if that is going to inconvenience me even a little bit.

    Of course I'm only sometimes going to put the benefit of the company over the benefit of the Darnell, and absolutely never when we're talking about a long term situation. Irredeemable douchebags who happen to be good at what they do can apply elsewhere.

    Oh, and I'm spiteful! So if somebody has hurt me and I can actively make them stay in a situation that makes them miserable - yes. Yes a hundred times. Taste of their tears and let the waves of a dull existence erode at their soul, bringing that sweet soil to your own shores. As they languish so will you prosper!

  2. Darnell, I find your occasional lapse into fortune cookie speech disturbing. In other news, that girl SHOULD take pictures of the girls locker room, and send them on over to me. I promise I will never show anyone except Darnell.
